== Data ==
/*
Calculated start, saddle point and product (gas phase, electronic energies; ±2 kJ/mol)

[C]1C=CCN1 → C=CC=C=N (ring opening)

Start (Å)
C 1.4 -0.2 0.2
C 0.6 -1.3 0.8
N -0.7 -0.9 0.6
C -0.9 0.4 -0.1
C 0.6 0.8 -0.3
H 2.4 -0.1 0.3
H -1.5 -1.5 0.8
H -1.4 0.2 -1.1
H -1.4 1.0 0.5
H 0.9 1.7 -0.8

Saddle point (Å), 128 kJ/mol above the start
C 1.3 -0.1 0.3
C 0.6 -1.2 0.9
N -0.6 -1.3 0.5
C -0.9 0.6 -0.3
C 0.5 0.8 -0.3
H 2.4 -0.1 0.3
H -1.4 -1.6 1.1
H -1.5 0.9 -1.2
H -1.4 0.7 0.6
H 1.0 1.5 -1.0

Product (Å), -45 kJ/mol from the start
C 1.0 -0.2 0.2
C 0.3 -1.2 0.8
N -0.4 -2.1 1.2
C -0.9 1.1 -0.7
C 0.4 0.9 -0.5
H 2.1 -0.3 0.3
H -0.8 -2.0 2.1
H -1.2 2.0 -1.3
H -1.6 0.4 -0.4
H 1.1 1.6 -0.9

Changing bonds at start, saddle and product (Å; atoms numbered as listed): N3–C4 1.46, 2.09, 3.77


CS/C(NCN=O)=C(\C)N → CS/C(=N\CN[O-])C(C)=[NH2+] ([1,3] hydrogen shift)

Start (Å)
C 1.8 -1.3 -1.1
S 0.0 -1.2 -1.2
C -0.3 -0.1 0.1
N -0.1 1.3 -0.1
C -0.3 1.9 -1.4
N 1.0 1.7 -2.2
O 0.9 2.5 -3.2
C -0.8 -0.5 1.3
C -1.1 -1.9 1.6
N -1.1 0.4 2.3
H 2.3 -0.3 -1.3
H 2.2 -1.7 -0.2
H 2.2 -2.0 -1.9
H 0.8 1.6 0.3
H -0.5 3.0 -1.3
H -1.1 1.4 -1.9
H -2.1 -2.1 1.9
H -0.9 -2.6 0.8
H -0.5 -2.2 2.5
H -1.9 0.1 2.9
H -1.1 1.4 1.9

Saddle point (Å), 146 kJ/mol above the start
C 0.9 -1.4 -1.8
S -0.8 -1.0 -1.5
C -0.7 0.0 -0.1
N -0.8 1.4 -0.2
C -0.4 2.1 -1.4
N 1.0 2.3 -0.6
O 1.9 1.5 -0.9
C -0.6 -0.5 1.2
C -0.5 -1.9 1.5
N -0.5 0.4 2.3
H 1.5 -0.5 -1.9
H 1.3 -2.0 -1.0
H 0.9 -2.0 -2.7
H 0.3 2.0 0.4
H -0.9 3.0 -1.6
H -0.2 1.4 -2.2
H -1.2 -2.2 2.3
H -0.6 -2.5 0.6
H 0.5 -2.1 2.0
H -0.7 -0.0 3.2
H -0.9 1.3 2.1

Product (Å), 58 kJ/mol from the start
C 1.1 -1.5 -1.6
S -0.7 -1.0 -1.6
C -0.7 0.1 -0.1
N -1.0 1.4 -0.1
C -0.5 2.1 -1.2
N 0.9 2.4 -0.9
O 1.8 1.5 -1.0
C -0.7 -0.5 1.2
C -0.5 -2.0 1.4
N -0.7 0.3 2.3
H 1.7 -0.6 -1.6
H 1.3 -2.1 -0.7
H 1.2 -2.1 -2.5
H 1.0 2.9 0.0
H -1.0 3.1 -1.3
H -0.5 1.6 -2.2
H -1.3 -2.3 2.2
H -0.7 -2.6 0.5
H 0.5 -2.2 1.8
H -0.8 -0.1 3.2
H -0.9 1.2 2.1

Bond lengths, start to saddle to product (Å; atoms in order): N4–H14 1.01, 1.36, 2.49; N6–H14 2.60, 1.27, 1.02

-----

Computed reactions, easiest found (electronic energies, gas phase; reactants and products apart; machine-learned potential)

From C=C(P)C1=CC1.CC1(P)CCO1
* C=C(P)C1(PC2(C)CCO2)CC1, barrier 117 ± 9 kJ/mol, reaction energy -201 ± 4 kJ/mol
* C/C(P)=C1/C[C@@H]1[C@@H]1C[C@](C)(P)O1, barrier 207 ± 9 kJ/mol, reaction energy -176 ± 4 kJ/mol

* * *

From C#CC(C)(C#N)CC=C
* C=CCC=C=C(C)C#N, barrier 137 ± 3 kJ/mol, reaction energy -23 ± 3 kJ/mol
* C#CC(C)=C=NCC=C, barrier 196 ± 3 kJ/mol, reaction energy 112 ± 3 kJ/mol
* C#CC(=C)C#N.C=CC, barrier 228 ± 3 kJ/mol, reaction energy 93 ± 3 kJ/mol
* C=C=C.C=C=C(C)C#N, barrier 280 ± 3 kJ/mol, reaction energy 127 ± 3 kJ/mol
* C#CC(C)=C=N.C=C=C, barrier 328 ± 3 kJ/mol, reaction energy 236 ± 3 kJ/mol
* C=C[C@@H]1C(=C)[C@]1(C)C#N, barrier 331 ± 9 kJ/mol, reaction energy -5 ± 3 kJ/mol

* * *

From CCC1CC12C=C[C+](C)C=C2
* CC[CH+]Cc1ccc(C)cc1, barrier 87 ± 2 kJ/mol, reaction energy 76 ± 2 kJ/mol
* CCC[CH+]c1ccc(C)cc1, barrier 150 ± 2 kJ/mol, reaction energy -24 ± 2 kJ/mol
* CC[C@@]12[C@H]3[C@@H]1C(C)=C[CH+][C@]32C, barrier 286 ± 2 kJ/mol, reaction energy 158 ± 2 kJ/mol

* * *

From CN[C@@](C)(O)[C@@H](Cl)[C@@H](C)O
* CC(=O)[C@@H](Cl)[C@@H](C)O.CN, barrier 176 ± 3 kJ/mol, reaction energy 51 ± 3 kJ/mol
* CC(O)CCl.CNC(C)=O, barrier 273 ± 3 kJ/mol, reaction energy -18 ± 3 kJ/mol
* C[NH2+][C@@](C)(O)[C-](Cl)[C@@H](C)O, barrier 298 ± 3 kJ/mol, reaction energy 219 ± 3 kJ/mol
*/

== Task ==
Write out the line above that has "-0.5 2.1".

== Answer ==
C -0.5 2.1 -1.2

Wednesday, January 21, 2009


I can't believe it's been over TWO months since my last post!! I have an excuse, it was the holidays! Just got busy being too busy! I actually had to go back to work for the past few months. I started working at Roberts Crafts to try and help out with the finances while Mike was trying to get appointed with a few different insurance companies. It was quite the headache, but he pulled a few strings and he is now working hard to get us back to the lifestyle we once had. I'm currently only working on Friday's and Saturdays for the time being. I doubt it will be for much longer. So here I am, finally updating everyone on the last two months. WARNING: This post contains a major picture overload!!! Here we have Thanksgiving, Christmas, New years, a birthday and everything in between all rolled in to one! So sit back, grab an extra large bowl of popcorn and enjoy!


Judy bought my girls matching outfits to wear for Thanksgiving. Aren't they adorable?!! This year we spent our Thanksgiving with Mikes family. We usually do half and half with our families, but since Mike's Aunt Nancy came down to visit from Idaho and my family wasn't all there, we decide we'll visit my family next year!

Kylie was having a ball posing for the camera! We have so many pictures that her Aunt Nancy took, and Kylie loved every minute in the spotlight!

Playing In The Leaves

We went to my in laws house to pick up a saw so we could go find ourselves a Christmas tree, and Kylie decided she wanted to play in the leaves! Grandpa even came out to join the fun and she had a great time! And of course me being me, I forgot to bring my camera along so Judy was wonderful enough let me borrow hers. Thanks Judy!!

We Have A Winner!

After searching for an hour or so we finally found the lucky guy who came home to be our Christmas tree!! We had a great time looking for it and we got quite the work out. Mike and I had to take turns trekking though the hills; it was freezing out in Pine Valley and we just didn't want our girls out in the weather, so they stayed behind and watched from the truck! They were great up until the end when through their tears they were saying it was time to go home. We had found a tree just in time!

Decorating The Tree

Kylie and Kayla had a great time helping me decorate the tree! Kayla was more interested in taking the ornaments OFF the tree then putting them on, but can you really expect much more from a nine month old??

The girls absolutely LOVED the train we have. It was something my mom gave to me a few years ago. Kylie was a master and getting right in front of her sister as soon as she started to reach for it. But it didn't take long before the poor little train was taking apart in pieces by a very curious little girl!

Princess In Training

Kylie watches me daily put on my make-up and of course wants to do everything I do. So she grabbed my mascara and went to town! She actually did a great job until she rubbed her eyes. I tried to get a picture sooner, but I just wasn't fast enough!

Everyday Life

Kayla hanging out in her crib!

It's amazing to me how much this girl just loves food! Especially candy! Like mother like daughter I guess! Prying this candy cane from her hands soon became impossible, so she kept it and loved every bit of it!

Snow In Hurricane???

Yep, that's right, it SNOWED in Hurricane!! I loved every minute of it. It's the one thing I miss most about my home town! But here it is snowing so much we could build a snowman! And that's just what we did! Well I did anyway, living here in the hot climate, we don't have much of a need for good snow gloves, so poor Kylie would play till her poor little hands were numb and then I, wearing Mikes snowboarding gloves, proceeded to make our snowman!

Poor Kayla wanted to go outside and play with her big sis so badly, but as a mother, I really think walking needs to be mastered before venturing out in the snow!

Christmas Time

This is Christmas Eve where I've kept up the traditional pajama presents! This year the girls received new pajamas and Mike and I got some much needed pillows! Growing up my mom always gave us pj's, but one year we weren't in much need of them, so we received pillows, pillow cases, robes, blankets, basically anything related to sleeping. So that's what I plan on doing with my family!

Christmas Morning!

The girls had a great time opening their gifts! We spent the morning at home, like we have for the last two years! When Kylie had her first Christmas I decided I want it to be just our little family at home opening gifts and then we'd venture out and visit both my family and Mikes. It's so great to have this time with just us, I know that someday sooner then I'm ready for, my children will grow up and have families of their own, so these are just some of the moments I have come to really cherish!

After our early Christmas morning together we traveled out to my parents house to spend the rest of the morning and early afternoon with them. We had an amazing lunch with turkey and all the extras! Thanks Mom! We opened gifts and Mike enjoyed a few games on my families new wii. After that we ventured out to my in-laws house where we spent the rest of the afternoon and stayed late into the evening. Judy bought Kylie and Hanna princess dresses and they had a wonderful time twirling around her floor in their dress up high heels! Later we put our kids to bed and the grown ups headed down to the movies to spend the gift certificate we received from Judy and Craig! We saw the movie "Yes Man" and I highly recommend you do NOT go see it. Can you say stupid?! I was very disappointed, it's not even worth renting from a Redbox! Well there is our wonderful Christmas day spent with loved ones all around town!

Lesson 1: Just don't leave your child unattended, EVER!!!

I came out of the other room to find Kayla looking like this! What is it you ask?? Well it's her big sisters rocky road ice cream she left sitting on the couch, that's what it is!!! She was having the time of her life and making the biggest mess! Luck for me I have leather couches! So the hardest part was cleaning up a very sticky little girl!

Baby's First Hair Cut

Yep that's right!! My little girls is almost three and she's just now getting her FIRST haircut!! The poor thing never stood a chance, both Mike and I were as bald as could be when we were born. So here she is and I am the one doing the cutting! I really didn't think she'd be able to handle going to a salon so I decided the best thing to do was to do it myself. I was a nervous wreck! I was so worried I'd mess it up beyond repair! But I don't think I did too bad, although it did end up a little shorted then I had planned. Her hair looks SO much better now. A lot more even and not so scraggly!



My Girls

Kayla fell asleep on the floor and Kylie being the amazing big sister she is, covered her with a blanket! Isn't it precious!

My Baby Turned THREE!!

My little girl turned 3 this month!! Can you believe it!! It's hard for me to take in. For her birthday we just kept it small, inviting family and a few friends. Kylie loves airplanes and really enjoys Mickey Mouse, so for her birthday I made her a Mini Mouse airplane cake! I think it turned out so cute! My mom always made us a special cake for our birthday's growing up and I'm keeping on the tradition! Everything is edible except for Mini Mouse; the wings, tail, propeller and window are all made out of sugar cookies!

This is one of the birthday gifts Kylie received! She was spoiled, getting toys, movies, clothes and even a bouncing horse! Thanks everyone for coming and making this day a special one for her! I decided it would be fun to put together a slide show of Kylie's past three years! It was bitter sweet putting all together; she's just grown up so much!

So there you have it! I'm all updated on our family blog! Told you it was a MAJOR picture overhaul! And no I did not do this all in one day! It's taken me a week to get this all together! I hope you all enjoyed it and I really don't plan on falling so far behind again! I'm back on the blogging wagon!